On the Art of Selling to Cybersecurity People

A primer to help sales people better prospect and sell cybersecurity products from a CISO's point of view.

On the Art of Selling to Cybersecurity People
Photo by Alina Grubnyak / Unsplash - not a self-portrait but handsome nonetheless

The average person sees between 6,000 to 10,000 ads every single day (if you believe the marketing about being marketed to).

Go ahead and add a couple extra thousand daily impressions on top of that for people working in the cybersecurity field.

Cybersecurity is field that has daily news of attacks, breaches, and failures combined with a barrage of marketing approaches promising solutions, fixes, and ways to solve all your problems.

It's a field with thousands of potential solutions to a never ending supply of problems. There is a lot at stake and a lot of money to make and save along the way.

All marketing and sales play to a psychological component.

The marketing in the cybersecurity field can be systematized to pull on the fear, uncertainty, and doubts (FUD) of the human psyche and can be extremely powerful.

This marketing combined with very real risks and consequences creates high stakes environments on both sides of the buying and selling process.

What you're left with is a hyper-marketed industry and an underwhelmed, skeptical, and sometimes reluctant receiving base.

But I'm not here today to talk about all the problems or bemoan the bad. I'm here to offer up something constructive to help both sides of the cybersecurity community.

I believe most people inherently want to do good most of the time. Most sales people in this industry want to sell the right solution to the right customer at the right time. The same goes for the buying end, we want to buy the right thing to fix our problems now.

There have been a few social media and blog posts on this topic, but most just say what NOT to do and try to make sales people feel bad for doing their jobs.

This is not another one of these posts.

This post is a primer from the perspective of someone who has been in the cybersecurity field for 15+ years and who has spent 10's of millions on buying cybersecurity software and hardware products.

The TL;DR:

  • Build a Relationship
  • Skip Show n'Tell
  • Canned Scripts Get Canned
  • Integration Matters

Build a Relationship

Relationship building and establishing trust upfront is important for any sales process.

The truth is it's hard to earn the trust of people who buy cybersecurity products.

Cybersecurity professionals often have to say 'no' for a large part of their function.

Their job is "risk management." Buying cybersecurity products is no different in this calculation.

Sales cycles can take time, so go into the process knowing that. Forced urgency does not work in your favor here.

Priorities change on a whim in most cybersecurity programs as do the solutions they need.

Build a relationship if you can, but don't force it.

Not forcing it applies to emails, LinkedIn messages, and cold calls as well. Empty attempts to just get any reply are not a winning strategy.

If you do get a chance to build a relationship you can go on to the next part.

Skip the Show n'Tell

Show n'Tell doesn't always show well to your perspective buyer.

It's good to be passionate about what you're selling. It's good to be excited and believe in what you're selling. Conviction often is the first step in closing customers in any sales process.

Strong convictions precede great actions. - Alex Hormozi

Side note: This is a good podcast for anyone trying to sell anything by the way:

Conviction aside, you potential buyer may not share the same level of excitement.

Don't waste time with how your company helped X other companies.

Don't waste time with your founding team's impressive background.

Don't waste time with how Gartner or Forrester put you in some pay-to-play category or quadrant.

Also, please don't make this into more than one call/meeting unless asked for.

Your potential buyer doesn't care about these things, at least not at first.

They only care about what they think you can do for them right now.

This information can become useful after they've made the mental decision to go a step further.

[simulation data, not part of this text]
____________
Calculated relative energies of isomers, kcal/mol (gas phase, no zero-point energy; best shapes found; from a machine-learned potential, ±0.5 kcal/mol)

isomer,energy
CC1(C)NC1=N,0
CC(C)=C1NN1,25
CC1(C)C2NN21,36
CC(C)=C1[N-][NH2+]1,46

-----

Isomers by computed energy, kJ/mol (gas phase, no zero-point energy; best shapes found; from a machine-learned potential, ±3 kJ/mol)

| isomer | energy |
|---|---|
| COCCC1=C(N)CCC1=O | 0 |
| COCCC1C(=N)CCC1=O | 62 |
| CCC(=O)C(=C=N)CCOC | 140 |

---

| isomer | energy |
|---|---|
| CO[C@]12C=CS[C@](C)(C1)[C@@H]2Br | 0 |
| CO/C(=C\C=S)C/C(C)=C/Br | 43 |
| COC1(CC=S)CC(C)=C1Br | 79 |
| C=CSC1(C)CC(OC)=C1Br | 82 |
| COC1(/C=C/S)CC(C)=C1Br | 83 |

---

| isomer | energy |
|---|---|
| CC1CSNS1 | 0 |
| C=C(C)SNS | 67 |
| CC(C)=S=NS | 135 |
| CC(C)=[S+]N[S-] | 160 |
| C=C(C)[SH+]N[S-] | 253 |

---

| isomer | energy |
|---|---|
| C=C1O[C@H](Cl)[C@H]1O | 0 |
| OC=C=CC(O)Cl | 19 |
| C#C[C@H](O)[C@H](O)Cl | 19 |
| C=C1O[C@@H]1[C@H](O)Cl | 40 |
| O[C@H]1/C(=C/Cl)[C@H]1O | 70 |

---

| isomer | energy |
|---|---|
| C=C1SC(C)CC=C1Cl | 0 |
| C=C=C(Cl)[C@H]1C[C@@H](C)S1 | 145 |
| C#C/C(Cl)=C/CC(C)S | 157 |
| C=C=C(Cl)C(S)CC=C | 169 |

---

| isomer | energy |
|---|---|
| CC(=N)C1CCCN=CN1 | 0 |
| C[C@]12CCC[C@H]1NCN=N2 | 78 |
| CC1=NN2CCCC1NC2 | 99 |
| C=N[C@H]1CCCN=N[C@@H]1C | 153 |
| C=CC[C@H]1NCN=N[C@@H]1C | 154 |
____________
Back to the text.

Let your logos, Gartner reports, and other collateral be tools your prospect can use with their internal stakeholders. Selling cybersecurity people is only one part of the process and they have to sell to other groups at their company.

Overloading your prospect with too much sales collateral and not enough problem solving early on can be off putting.

Save those slides for later and get on to your pitch.

Canned Scripts Get Canned

Avoid being too simple and broad in your pitch decks.

Please don't explain the history of cloud computing or how remote work has increased attack surfaces.

This is a common pattern I have seen time and time again as companies move further up the enterprise sales ladder. You can't always sell to all customers the same way so don't approach your pitch meetings the same way.

Templating rote pitch scripts and decks don't allow for the natural conversation and fluid nature of a prospect meeting.

Your prospects don't want generic use cases. They want to talk about their specific problems and see if you can solve them.

Cut to the chase about what you solve for without too much set up.

Lead with what your products commonly solve for and then let your prospect ask questions.

The more robotic or regimented this feels, the less your prospect is interested.

Integration Matters

Your point solution can't drive their program roadmap.

Many times a prospect will want your product, but they can't immediately see how to integrate it.

Other tools, teams, and processes have to be considered. Not to mention timing, budget season, changes of ownership, turf wars, etc.

Integration requires thought and the juice has to be worth the squeeze. Your goal should be to help your prospects realize the trade-offs you can offer.

Understanding your prospects' challenges are important, but realize they have a bigger picture to look at.

Wrapping Up

These aren't the only things you can do as a person selling cybersecurity products, but they can certainly increase your chances.

Let me know what I might have missed or am I just plain wrong about. I love having my perspectives changes and learning something new.

Thanks for reading!

Whenever you're ready, there are a few ways I can help you:

  • Get all the data I collect and create to make the newsletter and reports here. 📊
  • Work 1:1 with me to evaluate a company or product category here. 🤝
  • Sponsor the Security, Funded newsletter to get cybersecurity and investing decision maker eyeballs on your brand here. ✉️

Mike P